# Material
Calculated reaction path (gas phase, no zero-point energy; from a machine-learned potential, ±0.6 kcal/mol)

CCN(C)C1(O)CCC1 → CCNC.O=C1CCC1

Reactant (Å):
C -0.54 1.45 1.65
C 0.81 1.23 0.98
N 1.06 -0.09 0.40
C 1.12 -1.15 1.40
C 0.31 -0.49 -0.76
O 1.09 -1.43 -1.48
C -0.25 0.59 -1.71
C -1.44 -0.35 -1.98
C -1.11 -1.11 -0.68
H -0.57 2.45 2.10
H -0.72 0.73 2.45
H -1.37 1.38 0.95
H 0.96 1.97 0.20
H 1.60 1.40 1.71
H 0.15 -1.35 1.88
H 1.46 -2.06 0.92
H 1.84 -0.87 2.17
H 1.97 -1.05 -1.52
H -0.58 1.49 -1.19
H 0.39 0.86 -2.55
H -1.27 -0.98 -2.86
H -2.43 0.10 -2.05
H -1.67 -0.72 0.17
H -1.14 -2.19 -0.69

Transition state (Å), 35 kcal/mol above it:
C 0.04 1.74 1.62
C 1.16 1.16 0.77
N 0.99 -0.25 0.40
C 0.68 -1.14 1.51
C 0.21 -0.55 -0.92
O 1.26 -1.08 -1.58
C -0.58 0.57 -1.64
C -1.60 -0.53 -2.03
C -1.09 -1.39 -0.86
H 0.19 2.81 1.74
H 0.02 1.30 2.61
H -0.93 1.59 1.16
H 1.27 1.72 -0.16
H 2.11 1.24 1.31
H -0.31 -0.94 1.92
H 0.71 -2.16 1.14
H 1.43 -1.02 2.29
H 1.78 -0.70 -0.39
H -1.03 1.30 -0.96
H -0.03 1.07 -2.43
H -1.34 -0.97 -2.99
H -2.65 -0.25 -2.02
H -1.67 -1.22 0.05
H -0.95 -2.46 -1.02

Product (Å), at 4 kcal/mol:
C -0.20 2.01 1.94
C 1.04 1.41 1.30
N 0.82 0.02 0.89
C 0.77 -0.90 2.02
C 0.36 -1.07 -1.94
O 1.53 -1.37 -1.93
C -0.40 0.18 -2.39
C -1.70 -0.65 -2.27
C -0.92 -1.81 -1.59
H -0.04 3.06 2.17
H -0.46 1.50 2.86
H -1.05 1.93 1.25
H 1.30 1.97 0.40
H 1.88 1.50 2.00
H -0.13 -0.74 2.60
H 0.75 -1.92 1.64
H 1.63 -0.80 2.69
H 1.57 -0.26 0.28
H -0.31 0.96 -1.63
H -0.13 0.58 -3.36
H -2.11 -0.93 -3.23
H -2.48 -0.20 -1.66
H -1.05 -1.84 -0.51
H -1.02 -2.81 -2.01

Bond lengths, start to saddle to product (Å; atoms in order): N3–C5 1.44, 1.56, 3.07; O6–H18 0.96, 1.36, 2.47; N3–H18 2.34, 1.20, 1.01


[BH3-]/[NH+]=C/CC=C → BNCCC=C ([1,3] hydrogen shift)

Reactant (Å):
C -0.55 -0.48 -0.74
N -0.99 -0.09 0.39
C 0.89 -0.41 -1.15
C 1.83 -0.15 -0.02
C 2.45 1.01 0.18
H -1.28 -0.86 -1.44
H -0.29 0.27 1.02
H 0.98 0.37 -1.91
H 1.14 -1.35 -1.65
H 1.98 -0.96 0.69
H 3.11 1.16 1.02
H 2.32 1.84 -0.50
B -2.49 -0.11 0.89
H -3.15 -0.58 -0.01
H -2.49 -0.79 1.89
H -2.76 1.04 1.15

Transition state (Å), 27 kcal/mol above it:
C -0.61 -0.74 -0.70
N -0.99 -1.15 0.49
C 0.78 -0.36 -1.12
C 1.75 -0.08 -0.00
C 1.58 0.87 0.91
H -1.31 -0.91 -1.51
H -0.24 -1.02 1.16
H 0.71 0.49 -1.80
H 1.14 -1.20 -1.72
H 2.64 -0.70 0.04
H 2.31 1.03 1.69
H 0.70 1.50 0.91
B -1.87 0.30 0.39
H -3.01 0.06 0.14
H -1.53 0.84 1.41
H -1.35 0.99 -0.50

Product (Å), at -28 kcal/mol:
C -0.66 0.15 -0.68
N -1.06 -0.00 0.71
C 0.61 -0.62 -1.00
C 1.86 -0.08 -0.37
C 1.99 1.07 0.28
H -1.48 -0.23 -1.29
H -0.34 0.27 1.37
H 0.75 -0.64 -2.09
H 0.48 -1.66 -0.70
H 2.75 -0.70 -0.48
H 2.94 1.38 0.69
H 1.15 1.75 0.42
B -2.26 -0.51 1.17
H -3.08 -0.85 0.37
H -2.43 -0.60 2.34
H -0.53 1.20 -0.93

Changing bonds at start, saddle and product (Å; atoms numbered as listed): B13–H16 1.21, 1.24, 3.22; C1–H16 3.28, 1.89, 1.09


NSC1=C2CCCN2OC1 → NSC1(C2=NCCC2)CO1 ([1,3] shift of a group)

Reactant (Å):
N 1.27 0.09 -3.26
S 0.25 1.17 -2.40
C -0.31 0.13 -1.14
C -0.35 0.41 0.16
C 0.26 1.38 1.13
C 0.11 0.62 2.48
C -0.21 -0.82 2.07
N -1.03 -0.59 0.89
O -1.04 -1.74 0.01
C -1.05 -1.18 -1.31
H 1.02 0.08 -4.24
H 2.24 0.35 -3.16
H 1.29 1.56 0.85
H -0.26 2.33 1.14
H -0.71 1.04 3.05
H 1.01 0.68 3.09
H -0.76 -1.38 2.83
H 0.69 -1.37 1.79
H -2.08 -1.02 -1.66
H -0.54 -1.87 -1.98

Transition state (Å), 35 kcal/mol above it:
N 0.84 0.32 -3.47
S 0.14 1.18 -2.17
C -0.22 -0.07 -1.08
C -0.25 0.14 0.30
C 0.43 1.21 1.11
C -0.02 0.86 2.53
C -0.40 -0.62 2.41

# Request
Write out the line before this that has "-1.70 -0.65".

# Reply
C -1.70 -0.65 -2.27

Baker's Dozen: Juicy J, Dawn Richard, and Some Light Trendspotting

Baker's Dozen is a weekly thing for paid subscribers where I share a playlist of music I've been enjoying recently, along with some scattered critical thoughts around that music.
Deaf Club, "Catching Flies"
The debut album from Justin Pearson's latest band doesn't pack as much of a kick-in-the-head wallop as, say, The Locust's Plague Soundscapes—but it's a good time, a little more conventional, a little more tuneful, maybe even a little more accessible. Plenty of ferocity to go around.
Dawn Richard, "Jacuzzi"
Was talking to a friend recently about how Dawn Richard seems perpetually stuck at "almost" when it comes to full-length projects...she's been a critical cause for a long time now, and there hasn't been much proof of her building a serious fanbase beyond that. That friend is coincidentally in New Orleans right now, and Dawn's latest was obviously doused in New Orleans lore, so, yeah, funny coincidence. Anyway, the best stuff on this album—which I enjoy more than most of her previous projects—infuses R&B with an electro touch, seems like she's most at home in that mode.
KAINA, "Green"
Didn't vibe with most of KAINA's album from 2019, but the propulsive swing of this one stuck out—as did the horns that pop in and out of the mix.
The Raconteurs, "Somedays (I Don't Feel Like Trying)"
Jack White, funny guy these days! As I've seen many critics turn against him for whatever reason, I have a weird level of respect for him that deepens with every invective tossed his way. He's still doing more interesting stuff with rock, both experimentally and in terms of being a pure formalist, than some of his contemporaries (I'm looking straight at you, Beck). Of course, what he's doing is rarely "cool," which I assume is why The Raconteurs' surprisingly strong album from 2019 was mostly overlooked. There's a too-obvious Beatles-ish thing going on with this song, obviously, but it works because he sells it well enough, and that's all that really has to happen for Jack White to make something work.
Cordae, "Sinister" [ft. Lil Wayne]
Is there anyone more boring than Cordae? From a Birds Eye View is undoubtedly the worst major rap release of the year so far, he's turned into what most people accuse J. Cole of being like (in no way a defense of J. Cole). Wayne sleepwalks through this track, which I threw on here because it's the only moderately tricky Hit-Boy beat stashed away on an otherwise Grammy-seeking, aggressively oldhead-courting vessel.
Jackson+Sellers, "Fair Weather"
Lovely and aching song from this alt-country superduo, not too familiar with their solo work at all but I thought the record this is off of was a decent listen (my wife liked it a little more than me when I was playing it in the apartment last month).
INNA, "Lonely"
The kind of song that you can imagine closing out a Euro-heavy Essential Mix, perhaps with a more stomping hardstyle (ick) remix—but the hook here is solid, I love trash like this. She's a judge on Romania's Masked Singer! Who knew.
Orlando Weeks, "Deep Down Way Out"
Landfill indie plunderers, ahoy: This guy used to be the frontman of the Maccabees, whose music I couldn't identify out of a lineup. But this, as well as his (just okay) debut solo bow in general, is very identifiable as a microtrend that's continuing to slowly emerge: A clear and serious debt to Arthur Russell's vocal timbre offset by plush soft-rock tones (I'm thinking Phil Collins). You've heard it in the music from Bullion and Westerman, and now you hear it in this too. I feel like we will hear more of it in the future.
Bongeziwe Mabandla, "zange"
Album as a whole is very varied-sounding, but I love how the backbeat snaps on this—not far off, sonically if not vocally, from the trend I was just talking about!
Eric Nam, "Admit"
This guy's been all over Korean television during the past decade alongside his music career, he did double-duty on SNL Korea at one point. He's playing Terminal 5 later this year, too. I love shit like this, unabashedly—if OneRepublic's "Apologize" goes hard (it does), so does everything else that reminds me of it.
Lee Paradise, "Medicinal Magic"
Never heard this guy's previous band's music (Hooded Fang), has that dark Toronto edge you get from some of the music that comes out of the city though. Wasn't too into this album overall despite aiming to hit some sweet spot between Deerhunter jangle and Soft Moon-esque frigidness, this track is cool though, I like how it opens up as it goes along.
Juicy J, "SHOPPING SPREE" [ft. Young Dolph]
RIP Dolph, love a song that leans so hard on mentioning Barney the Dinosaur in the chorus. I share it with you because it's what Barney would've wanted me to do.
Hatchie, "Stay With Me"
My favorite song from the first Hatchie LP, which was relatively low-stakes but featured some very capable genre exercises. A little Saint Etienne going on with this one, clearly. We'll see how the second record is!